Name: Pierre Valk
Location: Nijmegen

What follows is simulation data that someone left in the piece.
/*
Calculated barriers (gas phase, electronic energies)

N#[C:2]CC=[N+]=[N-:1] → [N-]=[C:2]1CC=[N+]=[N:1]1 (ring closure (ring of 5)): formed N1–C2; barrier 53.7 ± 2.0 kcal/mol

N#C[CH2:2]C=[N+]=[N-:1] → N#C/[CH:2]=C/N=[NH:1] ([1,4] hydrogen shift): broken C2–H3; formed N1–H3; barrier 53.8 ± 0.4 kcal/mol

N#C[CH2:2]C=[N+]=[N-:1] → N#C/[CH:2]=C\N=[NH:1] ([1,4] hydrogen shift): broken C2–H3; formed N1–H3; barrier 58.0 ± 0.4 kcal/mol

[N-]=[N+:2]=[CH:1]C[C:3]#[N:4] → C1[CH:1]2[C:3]1=[N:4]2.N#[N:2] (loss of nitrogen): broken C1–N2; formed C1–C3, C1–N4; barrier 73.4 ± 2.0 kcal/mol

C([CH2:3][CH:1]=[N+]=[N-:2])#[N:4] → C(=[CH2:3])=[N:4][N-:2][N+]#[CH:1] ([3,3] sigmatropic shift): broken C1–C3; formed N2–N4; barrier 75.9 ± 0.4 kcal/mol

-----

Isomers by computed energy, eV (gas phase, electronic energies; best shapes found; machine-learned potential, ±0.02 eV)

CCC1=C[C@H](C)C[C@@H](C)C1 < CCC1=CC(C)CC1(C)C < CCC#CC(C)CC(C)C ≈ CCC#CCC(C)C(C)C
0.00, 0.08, 1.41, 1.41

---

CC1SCC/C1=C\N < C/C=C1\CCSC1N < C/C=C(/C=N)CCS < CC/C(=C\N)CC=S < C=C/C(=C\C)C(N)S < C/C=C(/CN)CC=S
0.00, 0.06, 0.50, 0.71, 0.86, 0.93

---

C=C(C)C(C)(CNCO)ON < C[C@H]1CN(O)CC[C@]1(C)ON < C=C(C)C(C)(CCNO)ON < C/C(CCNO)=C(/C)C[NH2+][O-]
0.00, 0.45, 1.35, 1.97

---

CC/N=C(/CC)C(C)O < C/C=C(/NCC)C(C)O < CCN[C@]1(CC)O[C@@H]1C
0.00, 0.06, 0.41

---

[N-]=[N+]=CC(N)=O < O=c1cn[nH][nH]1 < [N-]=[N+]=CC(=N)O < Nc1cnno1 < [N-]=[N+]=C=C(N)O
0.00, 0.43, 0.54, 0.71, 1.12

---

C[C@]12C[C@H](O)[C@H](N/C1=N\N)N2 < CC1=N[C@@H](N)[C@H](C)O/C1=N\N ≈ C[C@]12C[C@H](O/C1=N\N)[C@H](N)N2 < C[C@]1(N)C[C@@H](C=N)O/C1=N\N < C[C@]12C[C@@H]3O[C@@]1(NN)N[C@@H]3N2 < C[C@@]1(C#[N+][NH-])C[C@H](O)[C@H](N)N1
0.00, 0.11, 0.11, 0.42, 1.07, 1.74
*/

Unbelievable, my week at Linard was even more than I hoped for. First of all the 2 people Ben and Inez who are like a warm blanket. Ben is really superb in his knowledge of (grand) piano’s, materials, and tuning and the same classification counts for Inez as a lovely host and cook. My goal was to learn tuning a grand, so I would be confident to tune my own Sauter Delta 185. Well, as a teacher, Ben learned me a lot, and gave me just “that” feeling to go on, buy tuning stuff, and just start with it. Impressive were also the restauration skills Ben showed me and his never ending patience. It is making me a bit jealous. Combined with the lovely surroundings, the perfect service from Inez it felt like holiday. Highly recommendable…….
Name: Marco
Location: Rijwijk

Many thanks for Ben and Inez for their wonderfull hospitality. Ben's detailed and professional knowledge about the construction and technique of the piano inspires and infects you with appreciation for the piano.
The beautiful nature around the location and culinary surpises of Inez makes the experience complete.
Very complete and detailed info and time enough to practice.
No regrets and recommendable!

Name: Rebecca
Location: Australia

This course is amazing. How Ben has jam packed so many areas of learning into a week and deliver it with ease and enthusiasm is incredible.

I attended the course with my husband and both of us thoroughly enjoyed it and can't wait to get tuning pianos in Australia. We learnt so much and had so much fun. Ben provides a hands on learning approach and it was wonderful to get practice at tuning both grand and upright pianos.

The accommodation is beautiful as well. My family stayed with us in the cottage and it was so cosy and lovely. My two young daughters loved spending the day on the property and seeing the wildlife and cows. An experience not typical to the Australian tourist where we all experienced the enrichment of French culture in the countryside.

The meals are amazing. Inez's home cooked meals are delicious and you certainly won't go hungry. Such a treat to have a meal prepared for you between the study.

It was wonderful to get to know Ben and Inez. They are so welcoming and friendly. Also meeting the others doing the course. In the evenings we would stay up and chat, play music, watch videos. We certainly gained new friends after the week had ended.

Thanks Ben and Inez for having us. It was such a beautiful experience and we will keep in touch with our progress tuning pianos .

Name: Craig
Location: Australia

Course April 2017

This was a wonderful and professionally presented course. Piano tuning, restoration, regulation and repair are just some of Ben's many talents.

Ben has a fully-equipped workshop and is full of practical know-how on just about any piano-related subject you can think of.

The setting is beautiful, nestled amongst the flowing hills and valleys in rural France.

Mention must also be made of Inez' food included with the course. Each meal was amazing and delicious. Homely food cooked from the heart.